== Data ==
Computed activation energies (gas phase, no zero-point energy; from a machine-learned potential, ±3 kJ/mol)

reaction, barrier (kJ/mol)
CC/N=N/[C@@H](C)[C@H](N)O >> C/C=N/NCC.NC=O  137
CC/N=N/[C@@H](C)[C@H](N)O >> CC/N=N/C(C)C=O.N  184
CC/N=N/[C@@H](C)[C@H](N)O >> CC/N=N/C(C)C=N.O  237
CC/N=N/[C@@H](C)[C@H](N)O >> C/C=N/N[C@@H](C)[C@H](N)O  271
CC/N=N/[C@@H](C)[C@H](N)O >> CCN/N=C(/C)C(N)O  282
CC/N=N/[C@@H](C)[C@H](N)O >> C/C=N/N(CC)C(N)O  289

* * *

Isomers, calculated energies in kcal/mol (gas phase, electronic energies; best shapes found; ±0.6 kcal/mol)

CC[C@]1(C)P[C@H]1C(C)C < CC/C(C)=C/PC(C)C < CC/C(=C/C(C)C)PC < CC/C(C)=C(\P)C(C)C ≈ C=C(CC)C(P)C(C)C
0, 1, 2, 6, 6

CN[Si](C)(O)SNC(C)C < CN[C@](C)(S)[Si@](C)(O)NC < CN[Si](C)(O)C(C)(C)NS
0, 14, 18

CC1OCN=C1N < CC1OCNC1=N < C=NC(N)C(C)=O < C=NC(C)(N)C=O
0, 6, 13, 17

C=C(C)[C@H]1CO[C@@H](Cl)C1 < C=C(C)C(CCl)CC=O < C[C@]1(CCl)[C@H]2CO[C@@H]1C2 < C[C@@]1(CCl)C=C[C@@H]1CO
0, 3, 17, 20

B[C@H]1C[C@@H](C)C[C@]1(C)N < B[C@H](C)C[C@@](C)(N)C=C ≈ BC(=C)C(C)(N)CCC < [BH2-]=C1C[NH2+]C1(C)CCC
0, 11, 11, 47

C[Si]1(O)OCCS1 < CO[SiH]1OCCS1 < C[Si]1([O-])OCC[SH+]1 < C[SiH]1OCCSO1 ≈ C[SiH](O)OCC=S < C=CSO[SiH](C)O
0, 28, 42, 45, 45, 52

* * *

Lowest calculated barriers found (gas phase, electronic energies; relative to separate molecules; products apart, ions in contact; closed-shell steps only)

C[C@@H]1NCC=N[C@H]1N

| product | reaction energy (kcal/mol) | barrier (kcal/mol) |
|---|---|---|
| CC(C=N)NCC=N | +13.7 ± 0.6 | 57.3 ± 0.6 |
| C[C-]1NCC=NC1[NH3+] | +72.4 ± 0.6 | 73.8 ± 0.6 |
| C=CC(N)/N=C\CN | +22.1 ± 0.6 | 77.0 ± 0.6 |

---

N#CC(=O)C(=C=O)CF

| product | reaction energy (kcal/mol) | barrier (kcal/mol) |
|---|---|---|
| N#CC1=C(CF)C(=O)O1 | +16.8 ± 0.6 | 19.3 ± 0.6 |
| N#CC1=C(C(=O)F)CO1 | +8.8 ± 0.6 | 52.9 ± 0.6 |
| C=C1C(=O)OC1(F)C#N | +2.9 ± 0.6 | 62.9 ± 0.7 |
| N#CC(=O)/C(C=O)=C\F | +9.7 ± 0.6 | 67.8 ± 0.6 |
| O=C=C1C(=O)[C]NC1F | +31.0 ± 0.6 | 78.5 ± 0.7 |
| N=C1C(=O)C(=C=O)C1F | +15.4 ± 0.7 | 95.8 ± 0.7 |

---

CC1(S)CC1=O.NC/C(S)=C\Cl

| product | reaction energy (kcal/mol) | barrier (kcal/mol) |
|---|---|---|
| C[C@@]1(S)C[C@]1(O)S/C(=C/Cl)CN | -24.9 ± 0.8 | 30.6 ± 0.8 |
| C[C@@]1(S)C=C1O[C@H](Cl)[C@H](S)CN | +4.2 ± 0.8 | 51.3 ± 0.8 |

---

OC(=S)C1(C=S)CP1

| product | reaction energy (kcal/mol) | barrier (kcal/mol) |
|---|---|---|
| O[C@@]1(S)P2C[C@@]21C=S | +15.4 ± 0.6 | 30.8 ± 0.6 |
| O=C(S)C1(C=S)CP1 | -1.3 ± 0.6 | 32.6 ± 0.6 |
| O=C=S.S/C=C1/CP1 | +4.8 ± 0.6 | 32.8 ± 0.6 |
| OPCC(=C=S)C=S | -0.9 ± 0.6 | 35.6 ± 0.6 |
| OC(=S)/C(C=P)=C/S | +3.8 ± 0.6 | 36.2 ± 2.1 |
| OC(=S)/C(C=S)=C\P | +5.1 ± 0.6 | 42.7 ± 2.1 |
| OC(=S)C12CSP1C2 | -19.8 ± 0.6 | 44.9 ± 2.1 |
| C=[PH]1SC=C1C(O)=S | +12.1 ± 0.6 | 49.3 ± 2.1 |
| C=PC(C=S)C(O)=S | +6.1 ± 0.6 | 72.9 ± 0.6 |

---

CCCC([O-])(OC)OC

| product | reaction energy (kcal/mol) | barrier (kcal/mol) |
|---|---|---|
| CCCC(=O)[O-].COC | -19.8 ± 0.4 | 60.5 ± 0.4 |
| CCCC(=O)OC.[CH2-]O | +45.0 ± 0.4 | 78.8 ± 0.4 |
| CCCC(C)([O-])OOC | +56.3 ± 0.4 | 83.1 ± 0.4 |

---

CC(=O)[C@@]1(C=S)O[C@@H]1C=N

| product | reaction energy (kcal/mol) | barrier (kcal/mol) |
|---|---|---|
| CC(=O)C(=C\[S-])/[O+]=C/C=N | +16.4 ± 2.1 | 34.7 ± 2.1 |
| CC(=O)C(=C=S)O/C=C\N | +1.1 ± 0.7 | 49.7 ± 0.8 |
| CC(=O)C(=C=S)C(O)C=N | -20.0 ± 0.7 | 70.3 ± 2.1 |
| C=C(O)[C@@]1(C=S)O[C@@H]1C=N | +10.9 ± 0.7 | 73.4 ± 0.7 |

== Task ==
Which lines above have "gas" in them? List them unchanged.

== Answer ==
Computed activation energies (gas phase, no zero-point energy; from a machine-learned potential, ±3 kJ/mol)
Isomers, calculated energies in kcal/mol (gas phase, electronic energies; best shapes found; ±0.6 kcal/mol)
Lowest calculated barriers found (gas phase, electronic energies; relative to separate molecules; products apart, ions in contact; closed-shell steps only)

25 June 2009


Saint John's Eve. Night festival for some, with firecrackers and rockets. For us two, Tesla at Razzmatazz. I had seen them before when I was in America, and we witnessed another great gig last Tuesday. This time, in company of my brother. We have been listening to their songs for years; very emotional.

I know what I will be listening to in the near future.

23 June 2009

Back in old Europe

A long flight, not uncomfortable, and fairly uneventful —apart from a rollercoaster-like fall due to turbulence in the first leg of the trip that left most of us breathless. Upon arrival, worrying health news in the family that, fortunately, seem to have turned to nothing today after the cause has been found. And at the same time, great joy seeing the two babies, grown up and doing their stuff. There are some smiles, toothless still, that really wash away all the worries in the world. All together a day of reunion with my brothers, around some tables, as it should be.

One day in Barcelona already; one day back in Europe and I am not used to seeing so many westerners in the street yet. My first impression, in the plane or here already, was not too positive. Cultural shock?, it could be. I am too used maybe to being in Taiwan. It has a gentler side. It was called Formosa for a reason. And it is for a reason that I am missing a little beautiful thing too.

First day, then, and I have already done some work. Happy about that , too.

16 June 2009


Most of the visitors that we had around here since more than a week ago have left today. Due to an international conference that took place in Taipei, organized by the ASIAA, a lot of people from Barcelona landed in Taiwan two weekends ago. I do not know why so many came, but I took them around the city a few days, because as a local I know more how this is.

But then, between doing a little sightseeing on the weekend, attending the talks in the morning and the afternoon during all week, meeting people to go for dinner and, maybe, having a beer afterwards, my life has been too chaotic for several days. So much that I forgot to update this blog or I was too tired to write anything late at night (or in the middle of a talk).

As I was saying, all have left today, except a student with whom I will try to do some work during these three days that we have left. Maybe I can still go back to the good old times. But I am not complaining. I got something from the talks and the following discussions; and the long conversations with some of my collaborators have given us some new ideas to try and a more accurate planning on the (lots of) work that we must do in the next two or three months.

Back to the right track, then.

05 June 2009


And one day you wake up.

And you know what you must do.

Look for the CD where you stored the files. Copy them to the laptop. Load the song into the player

... and wait for the guitar to play the first accords


The sparkle in your eyes
Keeps me alive

She Sells Sanctuary

(Wolf child dixit)